At 10:45 a.m. Wednesday in the Amphitheater, two experts will introduce and try to explain one of the world’s most enigmatic and fascinating cities. Their subject is Cairo.

Michele Dunne, director of Carnegie Endowment for International Peace’s Middle East Program, will be joined on the Amp stage by Egyptian civic activist Kareem Ibrahim, a leader in the effort to make Egypt’s capital city more sustainable and responsive to its roughly 17 million inhabitants.
[a table of results, not part of this article]
____________
Reactions found by calculation (electronic energies, gas phase; relative to separate molecules; machine-learned potential)

reactant: CC[C:1](/C(=N/PC)[OH:3])=[O:2]
product: CC[C:1]1([OH:2])/C(=N/PC)[O:3]1
bonds: broken O3–H4; formed C1–O3, O2–H4
barrier: 170 ± 3 kJ/mol
reaction energy: 134 ± 3 kJ/mol

reactant: CP/N=C(\O)C([CH2:1]C)=[O:2]
product: CP/N=C(O)/C(=[CH:1]\C)[OH:2]
bonds: broken C1–H3; formed O2–H3
barrier: 339 ± 3 kJ/mol
reaction energy: 49 ± 3 kJ/mol

reactant: C=C[C@@:1]12[CH2:2][C@@H:3]1[O:4]2
product: C=C[C:1](=[CH2:2])[CH:3]=[O:4]
bonds: broken C1–O4, C2–C3
barrier: 67 ± 1 kJ/mol
reaction energy: -232 ± 1 kJ/mol

reactant: C=C[C@@:1]12[CH2:2][C@@H:3]1[O:4]2
product: C=C[C:1]([CH:3]=[CH2:2])=[O:4]
bonds: broken C1–C2, C3–O4
barrier: 85 ± 1 kJ/mol
reaction energy: -234 ± 1 kJ/mol

reactant: CC(N)(O)[OH:1].OC(=S)[CH:3]=[NH:2]
product: C[C@](N)(O)[O:1][C@H:3](C(O)=S)[NH2:2]
bonds: broken O1–H4; formed O1–C3, H4–N2
barrier: 174 ± 3 kJ/mol
reaction energy: -47 ± 3 kJ/mol

reactant: CC(O)(O)[NH2:1].OC(C=[NH:2])=[S:3]
product: CC(O)(O)[NH:1][S:3]/C(O)=C/[NH2:2]
bonds: broken N1–H4; formed N1–S3, H4–N2
barrier: 269 ± 3 kJ/mol
reaction energy: -6 ± 3 kJ/mol

reactant: CC(N)(O)[OH:1].N=C[C:2](O)=[S:3]
product: C[C@](N)(O)[O:1][S:3][C@@H:2](O)C=N
bonds: broken O1–H4; formed O1–S3, H4–C2
barrier: 282 ± 3 kJ/mol
reaction energy: 38 ± 3 kJ/mol

-----

Calculated reaction energies (gas phase, no zero-point energy; relative to separate molecules; from a machine-learned potential, ±4 kJ/mol)

**C=C1NC1SC.C=CC(O)=C=N**

| product | reaction energy (kJ/mol) |
|---|---|
| CS[C@@H]1N[C@@]12CC=C(O)C(=N)C2 | -327 |

-----

Calculated reaction energies (gas phase, electronic energies; products apart; ±0.6 kcal/mol)

C[C@@]1(O)N[C@@H](C=O)O1

| product | reaction energy (kcal/mol) |
|---|---|
| CC(=O)NC(O)C=O | -28.6 |
| CC(=N)O.O=CC=O | 2.4 |
| CC(=O)O.N=CC=O | -10.3 |
____________
“We are approaching a special moment for cities this year,” Dunne said. “In October, the United Nations will convene Habitat III to promote a new urban agenda to make cities around the world more sustainable.”
The U.N. gathers only every 20 years to assess progress and map out future goals and objectives for cities. The first Habitat summit was held in 1976.
Dunne said there were three big issues for the conference to address: The idea of sustainable, people-centered development; a need for access to employment, services and transportation; and more efficient use of resources.
“Cairo is going the wrong way on all three counts. A city already covering the land area of metropolitan Los Angeles is still spreading out,” she said. “The Egyptian economy doesn’t generate enough jobs, especially for young people — even young people with an education. And the larger trends are not encouraging. Egypt is experiencing one of the fastest rates of population growth in the Arab world, which is, overall, growing in population at a rate faster than any other region in the world except sub-Saharan Africa. The gap is large and growing between the expectations of young people and the quality of government.”

Infrastructure and services are often inadequate in Cairo, Dunne said, and resource allocation and use is inequitable and inefficient.
Further, “the government has been consistently unresponsive in the face of a growing crisis in education and public health,” she said.
Despite Cairo’s rapid growth in population, Dunne said there is no shortage of housing. In fact, there are significant swaths of unused housing in the city.
“There is a general belief in Egypt that it is more lucrative, and maybe cheaper, to build new housing than to maintain or renovate older stock,” she said. “The result in Cairo is that informal communities have arisen in random areas around the city, based on older, often abandoned housing. There is little incentive for the authorities to maintain services and infrastructure in such an environment.”
Dunne said downtown districts like Zamalek, situated on an island in the Nile, and Garden City, where the U.S. Embassy is located, have seen a significant exodus of wealthy residents.
“They have abandoned these older neighborhoods in favor of new, often gated communities northeast of the city, such as New Cairo,” she said. “Most have Arabic names, but one is called Beverly Hills.”
-- numbers from a calculation --
Calculated barriers for different R in [R]C(C=C)OCC=C (loss of propene) (gas phase, no zero-point energy; products apart; lowest routes found; machine-learned potential, ±0.6 kcal/mol)

R = fluoro: C=CCOC(F)C=C → C=CC.C=CC(=O)F

| R | barrier relative to R = H (kcal/mol) | reaction energy (kcal/mol) |
|---|---|---|
| methoxycarbonyl | -3.7 | 1.4 |
| silyl | -2.3 | 1.2 |
| bromo | -1.8 | -3.9 |
| cyano | -1.7 | 0.9 |
| 4-pyridyl | -1.6 | -1.7 |
| carboxy | -1.5 | -1.1 |
| phenyl | -1.1 | -3.1 |
| methylsulfinyl | -0.9 | -0.1 |
| trifluoromethyl | -0.8 | 4.3 |
| fluoro | -0.6 | -9.7 |
| fluoromethyl | -0.5 | -0.6 |
| dihydroxyboryl | -0.3 | 0.4 |
| vinyl | -0.1 | -3.9 |
| methylthio | 0.0 | -9.3 |
| hydroxy | 0.0 | -16.3 |
| H | 0.0 | -1.4 |
| 2-thienyl | 0.1 | -6.2 |
| carbamoyl | 0.3 | -0.9 |
| methoxymethyl | 0.6 | -1.4 |
| acetamido | 0.8 | -7.7 |
| trifluoromethoxy | 0.8 | -8.5 |
| methyl | 0.9 | -3.1 |
| ethyl | 1.0 | -3.3 |
| hydroxymethyl | 1.1 | -3.5 |
| isopropenyl | 1.4 | -3.9 |
| amino | 1.5 | -16.5 |
| cyclopropyl | 1.7 | -5.3 |
| aminomethyl | 2.1 | -2.0 |
| carboxymethyl | 2.4 | -0.5 |
| dimethylphosphino | 2.7 | -0.6 |
| chloromethyl | 2.8 | -0.7 |
| cyclobutyl | 2.8 | -2.7 |
| difluoromethyl | 2.9 | 2.7 |
| cyanomethyl | 3.0 | 0.8 |
| 2-hydroxyethyl | 5.2 | -4.5 |
(R = H: 43.6 kcal/mol)


Loss of hydrogen fluoride, calculated reaction energy and barrier (electronic energies, gas phase; products apart; closed-shell steps only; from a machine-learned potential)

(reaction energy, barrier; kcal/mol)
- O/C(=C(\F)S)C(F)P → F.O/C(=C/P)C(F)=S: -3.5 ± 0.6, 36.9 ± 0.6
- CC(N)(F)C(C)(C)CO → CC(=N)C(C)(C)CO.F: +14.8 ± 0.6, 40.7 ± 0.6
- C[C@H]1C(=O)[C@]1(Br)[C@H](N)F → C[C@H]1C(=O)[C@]1(Br)C=N.F: +16.9 ± 0.6, 43.1 ± 0.6
- CC(N)(F)/N=C/F → CC(=N)/N=C/F.F: +13.7 ± 0.5, 45.5 ± 0.5
- O=NC1(F)COCS1 → F.O=NC1=COCS1: +5.5 ± 0.6, 65.4 ± 0.6
- O=C(F)C1OCN=C1Cl → F.O=C=C1OCN=C1Cl: +35.4 ± 0.6, 66.0 ± 0.6
- O[C@H](F)[C@@H]1CCO1 → F.O/C=C1\CCO1: +23.6 ± 0.5, 67.4 ± 0.5
- C=CCOC(C=C)C(F)F → C=CCO/C(C=C)=C/F.F: +17.0 ± 0.7, 72.2 ± 0.7
- C=CC(OC/C=C\C(F)(F)F)C(F)F → C=C/C(=C\F)OC/C=C\C(F)(F)F.F: +15.6 ± 1.0, 72.5 ± 1.0
- CSCN1C[C@H](F)[C@H]1O → CSCN1C=CC1O.F: +21.8 ± 0.6, 75.3 ± 0.6
- C=CCOC/C=C/C(F)F → C=CCO/C=C/C=C/F.F: +12.1 ± 0.7, 78.5 ± 0.7
- CSCN1C[C@H](F)[C@H]1O → CSCN1CC=C1O.F: +17.8 ± 0.6, 81.6 ± 0.6
- C=CCOC/C=C/C(F)(F)F → C=CCO/C=C/C=C(F)F.F: +20.8 ± 0.8, 86.6 ± 0.8


Ring closure (ring of 4), calculated reaction energy and barrier (gas phase, no zero-point energy; closed-shell steps only)

(reaction energy, barrier; kJ/mol)
CCC(=C=C(C)N=S)CN>>CC/C(CN)=C1\SN=C1C  -120 ± 9  51 ± 9
CS/C=C(C)/C=C\F>>CS[C@H]1C(C)=C[C@H]1F  33 ± 2  192 ± 2
C=CCOC/C=C/C(=C)C>>C=CCOCC1C=C(C)C1  36 ± 2  192 ± 2
C=C1CCNC1=C>>C1CC2=C(CC2)N1  106 ± 2  242 ± 2
C=C=NC1=COC=CO1>>C=C1N=C2OC=COC12  1 ± 3  141 ± 3
N#CC1=C=NCC=C=N1>>N#CC1=NC2=CCN=C21  -53 ± 3  83 ± 3
C=C(C)C(=C)C(=C)CCO>>C=C(CCO)C1=C(C)CC1  14 ± 2  185 ± 2
C=CC1=C(O)COCC1>>OC12CC=C1CCOC2  59 ± 2  234 ± 2
O/C=N\C(=C\O)CF>>O[C@H]1C(CF)=N[C@H]1O  59 ± 2  208 ± 2
C=CC(CC)OC/C=C/C(=C)C>>C=C[C@H](CC)OC[C@H]1C=C(C)C1  41 ± 2  208 ± 2
BC(=C)C(=O)PC>>BC1=C(PC)OC1  69 ± 2  166 ± 2
C=C=C(F)c1cc(C)on1>>C=C1C(F)=C2C=C(C)ON12  157 ± 3  198 ± 3
In addition to its structural problems, Cairo is the capital and economic center of a large nation in an unstable region governed by an unelected military-backed regime.
<<<
Reactions found by calculation (electronic energies, gas phase; products apart; closed-shell steps only)

Fc1ccc(C[CH:1]=C=[O+][BH3-:2])cc1 → Fc1ccc(C[CH2:1][C]O[BH2:2])cc1 ([1,4] hydrogen shift): broken B2-H3; formed C1-H3; Ea = 152 ± 4 kJ/mol, ΔE = 26 ± 4 kJ/mol

[BH3-][O+]=[C:2]=[CH:1]C[c:3]1cc[c:4](F)cc1 → [BH3-]/[O+]=[C:2]1/[C@H:1]2C[C@:3]23C=C[C@@:4]1(F)C=C3 (rearrangement): formed C1-C3, C2-C4; Ea = 301 ± 4 kJ/mol, ΔE = 228 ± 4 kJ/mol

C=CC/C(N)=C/[N:1]=C/[SH:2] → C=CC/C(N)=C/[NH:1]C=[S:2] ([1,3] hydrogen shift): broken S2-H3; formed N1-H3; Ea = 123 ± 3 kJ/mol, ΔE = -31 ± 3 kJ/mol

C=CC/C(=C/N=[CH:2]/S)[NH2:1] → C=CCC(/C=N\[CH2:2]S)=[NH:1] ([1,5] hydrogen shift): broken N1-H3; formed C2-H3; Ea = 177 ± 3 kJ/mol, ΔE = 49 ± 3 kJ/mol

CN(O)C[C:1](C)([CH3:2])[F:3] → CN(O)C[C:1](C)=[CH2:2].[FH:3] (loss of hydrogen fluoride): broken C1-F3, C2-H4; formed F3-H4; Ea = 243 ± 2 kJ/mol, ΔE = 73 ± 2 kJ/mol

CN(O)[CH2:1][C:2](C)(C)[F:3] → CN(O)[CH:1]=[C:2](C)C.[FH:3] (loss of hydrogen fluoride): broken C1-H4, C2-F3; formed F3-H4; Ea = 250 ± 2 kJ/mol, ΔE = 68 ± 2 kJ/mol

CC(C)(F)[CH2:3][N:1](C)[OH:2] → CC(C)(F)/[CH:3]=[N:1]/C.[OH2:2] (loss of water): broken N1-O2, C3-H4; formed O2-H4; Ea = 251 ± 2 kJ/mol, ΔE = -99 ± 2 kJ/mol

CC(C)(F)C[N:2]([CH3:1])[OH:3] → CC(C)(F)C[N:2]=[CH2:1].[OH2:3] (loss of water): broken C1-H4, N2-O3; formed O3-H4; Ea = 253 ± 2 kJ/mol, ΔE = -90 ± 2 kJ/mol

CN(O)[CH2:1][C:2](C)(C)[F:3] → CN(O)[CH:1]([CH:2](C)C)[F:3] (rearrangement): broken C1-H4, C2-F3; formed C1-F3, C2-H4; Ea = 327 ± 2 kJ/mol, ΔE = -4 ± 2 kJ/mol

CC(C)(F)[CH2:3][N:1](C)[OH:2] → CC(C)(F)[CH3:3].C[N:1]=[O:2] (fragmentation): broken N1-C3, O2-H4; formed C3-H4; Ea = 456 ± 2 kJ/mol, ΔE = 84 ± 2 kJ/mol

C=CC(O[CH2:1]/C=C\[N+](=O)[O-:2])S(C)(=O)=O → C=CC(O/[CH:1]=C/C=[N+](/[O-])[OH:2])S(C)(=O)=O ([1,5] hydrogen shift): broken C1-H3; formed O2-H3; Ea = 163 ± 4 kJ/mol, ΔE = 19 ± 4 kJ/mol

C=CC(OC/C=[CH:1]\[N+:2]([O-])=[O:3])S(C)(=O)=O → C=CC(OC/C=[CH:1]\[O:3][N:2]=O)S(C)(=O)=O ([1,2] shift of a group): broken C1-N2; formed C1-O3; Ea = 238 ± 4 kJ/mol, ΔE = -4 ± 4 kJ/mol

C=CC(OC/C=[CH:1]\[N+](=O)[O-:2])S(C)(=O)=O → C=CC(OCC=[C:1]=[N+]([O-])[OH:2])S(C)(=O)=O ([1,3] hydrogen shift): broken C1-H3; formed O2-H3; Ea = 280 ± 4 kJ/mol, ΔE = 167 ± 4 kJ/mol

CO[P:3]([CH:2](N)C=[CH2:1])[CH3:4] → CO[P:3]=[CH2:4].N/[CH:2]=C\[CH3:1] (fragmentation): broken C2-P3, C4-H5; formed C1-H5; Ea = 183 ± 2 kJ/mol, ΔE = 88 ± 2 kJ/mol

C=[CH:1]C(P(C)OC)[NH2:2] → C=[C-:1]C(P(C)OC)[NH3+:2] ([1,3] hydrogen shift): broken C1-H3; formed N2-H3; Ea = 295 ± 2 kJ/mol, ΔE = 285 ± 2 kJ/mol

COP(C)C([CH:2]=[CH2:1])[NH2:3] → COP(C)[C@@H]1[C@@H:2]([CH3:1])[NH:3]1 (rearrangement): broken N3-H4; formed C1-H4, C2-N3; Ea = 324 ± 2 kJ/mol, ΔE = 26 ± 2 kJ/mol

C=CC(N)[P:1](C)[O:2][CH3:3] → C=CC(N)[PH:1]C.[O:2]=[CH2:3] (loss of formaldehyde): broken P1-O2, C3-H4; formed P1-H4; Ea = 365 ± 2 kJ/mol, ΔE = 130 ± 2 kJ/mol

COC1=N[N:1](C)[CH2:2]1 → COC(/N=[N:1]/C)=[CH2:2] (ring opening): broken N1-C2; Ea = 139 ± 2 kJ/mol, ΔE = -7 ± 2 kJ/mol

CO[C:1]1=NN(C)[CH2:2]1 → CO[CH:1]1N=[N+](C)[CH-:2]1 ([1,2] hydrogen shift): broken C2-H3; formed C1-H3; Ea = 239 ± 2 kJ/mol, ΔE = 136 ± 2 kJ/mol

CN1CC([O:2][CH3:1])=[N:3]1 → CN1CC(=[O:2])[N:3]1[CH3:1] ([1,3] shift of a group): broken C1-O2; formed C1-N3; Ea = 256 ± 2 kJ/mol, ΔE = -86 ± 2 kJ/mol
>>>
Back to the page.
“In Egypt, there really are four branches of government: executive, legislative, judicial and military,” Dunne said. “The influence of the latter is pervasive. And inflation in the economy is rising at the same time the Egyptian currency is tanking.”
In particular, Dunne said, land use and development — the so-called “real estate model” — is the source of much of the wealth and influence accumulated by the Egyptian military and economic elite.
“The Egyptian military controls an amazing amount of real estate,” Dunne said. “Its use, development and sale has financed much of the military’s rising power.”
Ibrahim, a civic activist and urban planner, Dunne said, is “an important part of the global network for urban reform. He is a passionate advocate for participatory development at the grassroots. He is dedicated to improving services and infrastructure to make the city more livable. His Tadamun project is a part of this. With his experience and qualifications, Ibrahim could have joined the discouraging brain drain out of Egypt. He chose to stay, and work for urban sustainability and progress.”
While Ibrahim and others continue the struggle for progress and improvement in Egypt, what should be the U.S. posture?
“Well, it is not up to the United States to decide whether Egypt’s government will or won’t be democratic,” Dunne said. “I think there is change afoot in Egypt that has little to do with the U.S. There is certainly resentment toward an unrepresentative government supported by a military whose aim is to run, not defend, the country.”
More political changes are coming, Dunne predicted.
“While some have expressed the view that the current regime is a throwback to the days of Mubarak’s decades-long rule, I think we are now witnessing repression not seen in that earlier era,” Dunne said. “Three thousand people have been killed by the authorities in street demonstrations in recent years, and we believe there are currently 40,000 political prisoners in Egypt. I think human rights abuses in the country are fueling the insurgency in the Sinai peninsula.”
There is some encouraging news. Dunne believes the peaceful relationship between Israel and Egypt, which was essentially subsidized by American assistance for many years, has developed a stability independent of the U.S.
“Gaza is a huge, joint Israeli-Egyptian problem,” she said.
Dunne believes the still-substantial American military assistance to Egypt is more focused on supporting bilateral cooperation in other areas, such as Libya.
“And there was a Saudi delegation in Israel recently,” she said. “The Palestinian problem obviously has not been solved, but other factors — Iran is definitely one of them — may be pushing traditional antagonists together. There’s always room for optimism.”